This post presents excerpts from Pierre Duhem’s The Aim and Structure of Physical Theory, first published (in French) in 1906, and translated into English in 1954 (Princeton University Press). See also the following post on Physics and metaphysics.
[I]f the aim of physical theories is to explain experimental laws, theoretical physics is not an autonomous science; it is subordinate to metaphysics. p.10
Now, to make physical theories depend on metaphysics is surely not the way to let them enjoy the privilege of universal consent. p.10
A physical theory reputed to be satisfactory by the sectarians of one metaphysical school will be rejected by the partisans of another school. p.10-11
While we regard a physical theory as a hypothetical explanation of physical reality, we make it dependent on metaphysics. In that way, far from giving it a form to which the greatest number of minds can give their assent, we limit its acceptance to those who acknowledge the philosophy it insists on. p.19
Agreement with experiment is the sole criteria of truth for a physical theory. p.21
The one who contributed most to break down the barrier between physical method and metaphysical method, and to confound their domains, so clearly distinguished in the Aristotelian philosophy, was surely Descartes. p.43
[For whatever is not deduced from the phenomena must be called a hypothesis; and hypotheses, whether metaphysical or physical, or based on occult qualities, or mechanical, have no place in experimental philosophy. Newton’s General Scholium, trans. Andrew Motte, 1729.]
Newton’s disciples, however, did not all adhere to the prudent reserve of their master; several could not remain in the narrow confines assigned to them by his method in physics. Crossing these limits, they asserted, as metaphysicians, that mutual attractions were the real and primary qualities of matter and that a phenomenon reduced to these attractions was truly explained. p.49
Ampére, a more profound philosopher than Laplace, saw with perfect clarity the importance of regarding a physical theory as independent of any metaphysical explanation; in fact, that is the way to keep out of physics the divisive quarrels of the diverse cosmological schools. p.50
… Ernst Mach has defined theoretical physics as an abstract and condensed representation of natural phenomena. G. Kirchhoff offered as the object of mechanics: “to describe as completely and as simply as possible the motions produced in nature.” p. 53
[Thomson/Kelvin:] Although the molecular constitution of solids supposed in these remarks and mechanically illustrated in our model is not to be accepted as true in nature, still the construction of a mechanical model of this kind is undoubtedly very instructive. p. 75
Every time people cite a principle of theoretical physics in support of a metaphysical doctrine or physical dogma, they commit a mistake, for they attribute to this principle a meaning not its own, an import not belonging to it. p.287
There you have, then, a theoretical physics which is neither the theory of a believer nor that of a nonbeliever, but merely and simply a theory of a physicist; admirably suited to classify the laws studied by the experimenter, it is incapable of opposing any assertion whatever of metaphysics or of religious dogma, and is equally incapable of lending effective support to any such assertion. p.291
Despite all this, Duhem recognizes one point of metaphysics that makes physics possible:
(a data listing from elsewhere)
Lowest calculated barriers found (electronic energies, gas phase; products apart; closed-shell steps only; from a machine-learned potential)

# COC(F)c1ccccc1

| product | barrier (kJ/mol) | reaction energy (kJ/mol) | kind |
|---|---|---|---|
| C=O.F/C=C1/C=CC=CC1 | 301 ± 3 | 200 ± 3 | loss of formaldehyde |
| C.O=C(F)c1ccccc1 | 429 ± 3 | -61 ± 3 | loss of methane |


# CN(C)C(CN)c1ccccc1

| product | barrier (kJ/mol) | reaction energy (kJ/mol) | kind |
|---|---|---|---|
| C=NC.NC/C=C1/C=CC=CC1 | 315 ± 4 | 189 ± 4 |  |


# C=CC(c1ccccc1)S(C)(=O)=O

| product | barrier (kJ/mol) | reaction energy (kJ/mol) | kind |
|---|---|---|---|
| C=CC(c1ccccc1)S(=C)(=O)O | 268 ± 4 | 197 ± 4 | [1,3] hydrogen shift |
| C=S1(=O)OCCC1c1ccccc1 | 333 ± 9 | 154 ± 4 |  |
| C=C[C@@H]1C2=CCC=C[C@H]2CS1(=O)=O | 386 ± 4 | 81 ± 4 |  |
| C[SH]1(=O)OCC=C1c1ccccc1 | 443 ± 4 | 251 ± 4 |  |
| C=CC1C2C=CC=CC2OS1(=C)=O | 444 ± 4 | 300 ± 4 |  |


# CC(C)(C)Cc1ccccc1

| product | barrier (kJ/mol) | reaction energy (kJ/mol) | kind |
|---|---|---|---|
| C=C(C)C.C=C1C=CC=CC1 | 320 ± 2 | 231 ± 2 |  |
| CC1(C)CC2=CCC=CC2C1 | 421 ± 2 | 88 ± 2 |  |
| C=C(C)C.Cc1ccccc1 | 429 ± 2 | 97 ± 2 |  |
| CC(C)(C)CC1=C=CC=CC1 | 456 ± 2 | 317 ± 2 | [1,5] hydrogen shift |
| CC1(C)C[C@@H]2C=CC=C[C@H]2C1 | 523 ± 2 | 100 ± 2 |  |

-----

Easiest reactions found, calculated (electronic energies, gas phase; relative to the pair in contact; ±0.6 kcal/mol)

reaction, barrier, reaction energy (kcal/mol)
C[S-].N#C/C=C/C1CO1 >> CSC(/C=C/C#N)C[O-]  10  -12
C[S-].N#C/C=C/C1CO1 >> CSCC([O-])/C=C/C#N  10  -19
The article goes on here.
The study of the method of physics is powerless to disclose to the physicist the reason leading him to construct a physical theory. p. 334
In a word, the physicist is compelled to recognise that it would be unreasonable to work for the progress of physical theory if this theory were not the increasingly better defined and more precise reflection of a metaphysics; the belief in an order transcending physics is the sole justification of physical theory. p.335
From Ernan McMullin’s review of Essays in the History and Philosophy of Science by Pierre Duhem (British Journal for the Philosophy of Science, Vol. 48, No. 4, Dec., 1997, pp. 606-609):
[Duhem claimed] the notion of falsifiability embodied in Bacon’s notion of a crucial experiment, and later presented as the cardinal principle of scientific rationality by Popper, is fundamentally flawed. Testing a physical theory by experiment cannot be decisive in the event of a negative outcome because the theory itself normally consists of a cluster of separable propositions and there are, besides, unstated presuppositions of a variety of kinds that may be implicated. p.607
To attach ontological significance to atoms, electrons, fields, and the like, in [Duhem’s] view was to give metaphysics an improper role in physics. Duhem has found favour with those recent non-realists who are sceptical of explanatory success as a criterion of ontological significance. But the reason he gives for his own scepticism is entirely Duhemian: explanation of material nature is appropriate to metaphysics, not to physics. The credence given by leading physicists to atoms and the like is principally due, he claims, to their prior commitment to neo-atomism, a false metaphysical system. Physical theories themselves should be entirely independent of metaphysics; they are, after all, nothing more than economic ways of systematizing experimental laws. Their measure is convenience, not truth about some underlying causal order. p.608